/*
Reactions found by calculation (electronic energies, gas phase; reactants and products apart; closed-shell steps only)

C=C[NH:1]/[N:2]=C(\C)C1CCC1>>C=C[N-:1]/[NH+:2]=C(\C)C1CCC1
broken N1–H3; formed N2–H3
barrier 67 ± 1 kcal/mol, ΔE = +16 ± 1 kcal/mol


C/C=N\[CH:2]=[CH:3]/F.C[CH2:1]C(P)N=O>>C/C=N\[CH2:2][C@H:3](F)[C@H:1](C)[C@@H](P)N=O
broken C1–H4; formed C1–C3, H4–C2
barrier 84 ± 1 kcal/mol, ΔE = -24 ± 1 kcal/mol


CC([O:3][CH2:2]C#[CH:1])=[CH2:4]>>CC(=[O:3])[CH2:4][CH:1]=C=[CH2:2]
broken C2–O3; formed C1–C4
barrier 30 ± 1 kcal/mol, ΔE = -23 ± 1 kcal/mol


CC/[CH:1]=[O+]/[BH-:2](C)[CH3:3]>>CC[CH:1](O[BH:2]C)[CH3:3]
broken B2–C3; formed C1–C3
barrier 25 ± 1 kcal/mol, ΔE = -38 ± 1 kcal/mol

C[BH-](C)/[O+:2]=C/[CH2:1]C>>C[BH-](C)[OH+:2]/C=[CH:1]/C
broken C1–H3; formed O2–H3
barrier 74 ± 1 kcal/mol, ΔE = +12 ± 1 kcal/mol

C[BH-](C)/[O+:3]=[CH:1]/[CH2:2]C>>C[BH-](C)[O+:3]1[CH2:1][CH:2]1C
broken C2–H4; formed C1–H4, C2–O3
barrier 77 ± 2 kcal/mol, ΔE = +19 ± 1 kcal/mol

C[BH-](C)/[O+:2]=C/[CH2:1][CH3:3]>>C[BH-](C)[O+:2](C=[CH2:1])[CH3:3]
broken C1–C3; formed O2–C3
barrier 93 ± 1 kcal/mol, ΔE = +22 ± 1 kcal/mol


C=[C:1]=C(F)N(C(N)(N)N)[OH:2]>>C=[CH:1]/C(F)=[N+](/C(N)(N)N)[O-:2]
broken O2–H3; formed C1–H3
barrier 21 ± 1 kcal/mol, ΔE = -20 ± 1 kcal/mol

NC(N)(N)N(C(F)=[C:2]=[CH2:1])[OH:3]>>NC(N)(N)N1C(F)=[C:2]([CH3:1])[O:3]1
broken O3–H4; formed C1–H4, C2–O3
barrier 57 ± 1 kcal/mol, ΔE = -6 ± 1 kcal/mol


C[C@@H](O)C1=C[C@:1]1([NH2:2])[F:3]>>CC(O)C1=C[C:1]1=[NH:2].[FH:3]
broken C1–F3, N2–H4; formed F3–H4
barrier 29 ± 1 kcal/mol, ΔE = +16 ± 1 kcal/mol

C[C@H]([OH:1])[C:2]1=[CH:3][C@@]1(N)F>>C[C@@H]1[O:1][C@@:2]12[C@](N)(F)[CH2:3]2
broken O1–H4; formed O1–C2, C3–H4
barrier 75 ± 1 kcal/mol, ΔE = +2 ± 1 kcal/mol

C[C@H](O)[C:1]1=C[C@:2]1(F)[NH2:3]>>C[C@H](O)[C@@:1]1([NH2:3])C=[C:2]1F
broken C2–N3; formed C1–N3
barrier 76 ± 1 kcal/mol, ΔE = +14 ± 1 kcal/mol

C[C@H:1]([OH:2])[C:3]1=C[C@@]1(N)F>>C[CH:1]=[O:2].NC1(F)C=[CH:3]1
broken C1–C3, O2–H4; formed C3–H4
barrier 87 ± 1 kcal/mol, ΔE = +17 ± 1 kcal/mol


CCC(O)C([OH:1])=[C:2]=C=O>>CCC(O)C(=[O:1])[CH:2]=C=O
broken O1–H3; formed C2–H3
barrier 33 ± 1 kcal/mol, ΔE = -20 ± 1 kcal/mol

CCC(C(O)=C=[C:2]=[O:3])[OH:1]>>CCC1C(O)=C=[C:2]([OH:3])[O:1]1
broken O1–H4; formed O1–C2, O3–H4
barrier 63 ± 1 kcal/mol, ΔE = +11 ± 1 kcal/mol

CC[CH:1]([OH:2])[C:3](O)=C=[C:4]=O>>CC[CH:1]=[O:2].O=[CH:4]C#[C:3]O
broken C1–C3, O2–H5; formed C4–H5
barrier 65 ± 1 kcal/mol, ΔE = +37 ± 1 kcal/mol

C[CH2:1][CH:2](C(O)=C=C=O)[OH:3]>>C[CH3:1].O=C=C=C(O)[CH:2]=[O:3]
broken C1–C2, O3–H4; formed C1–H4
barrier 91 ± 1 kcal/mol, ΔE = +18 ± 1 kcal/mol


CC=[C:1]=[S:2].O=C1P[CH:4]=C[CH2:3]1>>C/C=[CH:1]\[S:2][CH:4]1C=[CH:3]C(=O)P1
broken C3–H5; formed C1–H5, S2–C4
barrier 22 ± 1 kcal/mol, ΔE = -28 ± 1 kcal/mol

C1=C[PH:4]C(=[O:3])C1.C[CH:1]=[C:2]=S>>C[CH2:1][C:2](=S)[O:3]C1=[P:4]C=CC1
broken P4–H5; formed C1–H5, C2–O3
barrier 25 ± 1 kcal/mol, ΔE = -26 ± 1 kcal/mol

C[CH:1]=[C:2]=S.O=C1C[CH:3]=C[PH:4]1>>C[CH2:1][C:2](=S)[CH:3]1C=[P:4]C(=O)C1
broken P4–H5; formed C1–H5, C2–C3
barrier 25 ± 1 kcal/mol, ΔE = -31 ± 1 kcal/mol

C1=CP[C:4](=[O:3])C1.C[CH:1]=C=[S:2]>>C[C:1]#C[S:2][C:4]1([OH:3])CC=CP1
broken C1–H5; formed S2–C4, H5–O3
barrier 29 ± 1 kcal/mol, ΔE = 0 ± 1 kcal/mol

C[CH:1]=C=[S:2].O=C1C[CH:3]=[CH:4]P1>>C[C:1]#C[S:2][CH:3]1CC(=O)P[CH2:4]1
broken C1–H5; formed S2–C3, H5–C4
barrier 31 ± 1 kcal/mol, ΔE = -13 ± 1 kcal/mol

O=C1C[CH:3]=[CH:4]P1.S=[C:2]=C[CH3:1]>>O=C1C[CH:3]([C:2](=S)C=[CH2:1])[CH2:4]P1
broken C1–H5; formed C2–C3, H5–C4
*/

Give each line above that contains "C1CCC1".

C=C[NH:1]/[N:2]=C(\C)C1CCC1>>C=C[N-:1]/[NH+:2]=C(\C)C1CCC1



Team:SJTU-Software/Model -

Statistical Learning

A set of machine learning theories uses statistical methods established by Vapnik, and it is different from other machine learning methods such as inductive learning. The support vector machines derived from this set of theories have made outstanding contributions to the theoretical field of machine learning and various application fields.

1 Differential Expression Analysis of Genes

By studying the differential expression of genes, we can find:

  • Cell-specific genes
  • Developmental stage-specific genes
  • Disease state related genes
  • Environment-related genes

The basic method is to calculate gene expression in a biologically significant way, and then use statistical analysis to find genes with statistically significant differences.

Assumption1: The expression level of genes under different treatments is the same.

Assumption2: The sample obeys a normal distribution.

There are two ways to find differentially expressed genes:

i) Fold change

The basic formula are listed as :

G1 and G2 stands for gene group's expression levels.

ii) T-test

The t-test, also known as the student t test (Student's t test), is mainly used for normal distributions where the sample size is small (for example, n 30) and the population standard deviation σ is unknown. The t-test uses the t-distribution theory to infer the probability of the difference, so as to compare whether the difference between two averages is significant. It is juxtaposed with f-test and chi-square test. The t-test was invented by Gorst in order to observe the quality of wine and was published on Biometrika in 1908.

The single-population t-test statistic is:

2 Supporting Vector Machine

Researchers need a classification model to discriminate cancer patients samples from healthy people samples.

Support Vector Machine (SVM) is a generalized linear classifier that performs binary classification of data according to supervised learning. Its decision boundary is the maximum margin for solving the learning sample. SVM uses the hinge loss function to calculate empirical risk and adds a regularization term to the solution system to optimize structural risk. It is a classifier with sparsity and robustness. SVM can perform non-linear classification through the kernel method, which is one of the common kernel learning methods. SVM was proposed in 1964. It has been rapidly developed after the 1990s and has derived a series of improved and expanded algorithms, which have been applied in pattern recognition problems such as portrait recognition and text classification.

The distance from each support vector to the hyperplane can be written as:

To maximize this distance:

given that , we can obtain the final optimization problem as:

For samples that cannot be completely linearly separable, we need to add a soft interval strategy. In that case, the optimization problem can be presented as:

Kernel Method:

One situation that may be encountered is that the sample points are not linearly separable. The solution to this situation is to map the two-dimensional linear non-separable samples to the high- dimensional space, and make the sample points linearly separable in the high-dimensional space.

We use x to denote the original sample point, and use Φ(x) to denote that x is mapped to the new feature space of the feature and then to the new vector. Then the split hyperplane can be expressed as:

The mapping operation will be conducted with kernel function. Commonly used kernel functions are listed below:

3 Probe Design

The automatic probe design relies two method: dynamic programming and deep learning.

3.1 SHS:Spurious Hybridization Searching

Dynamic programming is a branch of operations research, which is the process of solving the optimization of the decision-making process. In the early 1950s, when American mathematician R. Bellman and others were studying the optimization problem of multi-stage decision-making process, they proposed the famous optimization principle and created dynamic programming. The application of dynamic programming is extremely wide, including engineering technology, economics, industrial production, military and automation control and other fields.

The dynamic programming consists of three crucial steps:

  1. Establish state transition equation
    The state transition equation characterizes the transition relationship between each sub-state.
  2. Cache and reuse past results
    Use a certain data structure to store the results that have been calculated.
  3. Recursion
    Starting from small-scale problems, iteratively solve the final large-scale problems step by step.

Dynamic programming:

We already know some of the key factors that can affect the results of the strand-displacement reaction, and the most influential one is whether the probe will form significant secondary structure (the nature of itself). However, there are still other factors we fail to consider. So here we propose a tool called SHS (Spurious Hybridization Searching), which can quantitatively evaluate the hybridization of the probe with other nucleic acid substances in the system. In fact, SHS also gives considerations to some empirical rules.


Avoidance of spurious hybridizations with other substances in the system:

With a large number of substances (different miRNAs, different probes and possible impurities) coexist in the system, probes (toehold sites) may carry out unnecessary reactions (spurious hybridization). We implements an algorithm similar to the Needleman-Wunsch algorithm to give the best alignment result between two strands. Our algorithms take structure information like loops, bulges, helices into consideration (different sturcture will have different impact on the total score), and modify the score matrix to meet the requirement of probe-design. For example, if the number of consecutive matches exceeds the threshold, the score will increase exponentially.

Minimizing guanine frequency:

Among four DNA nucleotides, guanine (G) is the most problematic one. First, it can bind to thymine nearly as strongly as adenine. Second, it can form guanine quartets which may influence the process of the reaction.

Avoidance of long A/T and long G/C regions

Long uninterrupted regions of week A/T bindings will melt at low temperature and breath significantly, so most of the time it's better to have probes with mixed base distributions. And the hybridization rate constant is much lower when the probes have long continuous region of A/T. Meanwhile, long uninterrupted regions of strong G/C bindings tend to hybridized to other strands in the system, because the strong G/C binding will counteract the destabilizing influences of DNA bulges and mismatches. Also, the high base stacking force may in turn hinder the smooth process of branch migration process.

Score system

We integrate the considerations above into a scoring system which can quantitatively adjust evaluate the performance of certain probe. If the score are high, then it means the probe violate many rules we consider before, so it tends to be a bad probe. You can see how we specifically define the scores of different rules in the source code of SHS.

Our pseudo-code is demonstrated below:

3.2 Deep Learning

Deep learning is a new research direction in the field of machine learning. It is introduced into machine learning to make it closer to the original goal-artificial intelligence.Deep learning is to learn the internal laws and representation levels of sample data. The information obtained in the learning process is of great help to the interpretation of data such as text, images and sounds. Its ultimate goal is to enable machines to have the ability to analyze and learn like humans, and to recognize data such as text, images, and sounds. Deep learning is a complex machine learning algorithm that has achieved results in speech and image recognition far surpassing previous related technologies.

The most basic idea of deep learning is to use nonlinear optimization methods to optimize the loss function. The loss function represents the gap between the predicted value of the model and the true value, and the value of the loss function is related to the parameters of the model. By continuously optimizing the model parameters to minimize the value of the loss function, an optimal model (a complicated function ) is obtained.

Loss Function

Nonlinear Optimization Methods: Gradient Descent

Model Structure

We have built three deep learning model for our model.


Structure of model version 1.0:

In designing our model, we have taken the following factors into consideration:

  • Nucleic acid sequences vary in length, and individual models may have poor generalization ability when the length varies widely.
  • Pseudoknot structures may be present in nucleic acids.
  • For the same nucleic acid sequence, different secondary structures may exist in different environments.

Therefore, we have adopted the following strategy for the characteristics of nucleic acid sequences and their secondary structures.

First, we use a simple comma to complement the different sequences to the same length. After that, the sequence information of character type is converted into structured information using one-hot encoding for computation.

Considering that different bases of the same sequence may have mutual constraints and influences on each other, we use the Transformer model to extract attentional information.

We use the outcat strategy to expand a one-dimensional sequence into a two-dimensional matrix.

Each channel of the two-dimensional matrix characterizes the interrelationship of the base with all other bases. We use residual networks and global pooling techniques to extract global information. We will refer to such a sequence as ‘Channel Attention Sequences’.

Since there is an interrelationship between each channel of the 2D sequence, we use Transformer to extract this information. Finally, we consider that there is a direct interaction between adjacent bases, for example, the pairing probability between two adjacent adenines and thymine is low. The output of our model is normalized to between 0 and 1 by a sigmoid function. This result represents the pairing probability of each base.


Structure of model version 2.0:

After our continuous testing, we realized that ModelV1 has the following problems:

  • If the sequence takes a one-hot coding scheme, the model will recognize all bases of the same type at all positions in a sequence as identical. This is not biologically correct, for example, adenine and thymine located at different distances obviously have different pairing probabilities.
  • Convolutional neural network-based feature extraction methods are not able to extract global information effectively.
  • The output of the model is only the base pairing probability, which does not directly lead to the final secondary structure.

We have adopted the following strategies for the problems that have arisen above.

First, we add the location code to the original heat code. Position coding can effectively characterize the position of bases in the whole sequence.

where the frequencies are:

Trigonometric functions graph:

Graph neural networks are able to efficiently characterize information with graph structure. The secondary structure of nucleic acids is a typical graph structure, where each base can be considered as a point and pairing as an edge. We used a graph convolutional neural network to extract global information.

Graph of secondary structure:

The dot-backer can be used to represent the secondary structure of a nucleic acid. We modify the output of our model to a matrix of L * d, where L denotes the length of the sequence and d denotes the type of base.

After testing, our second generation model has good prediction results on most data sets. The prediction results on short series have surpassed the SOTA model[2].


Structure of model version 3.0:

However, there are still some flaws in our model.

  • Position encoding based on trigonometric functions has poor interpretability and lacks biological significance.
  • The sequences predicted by the model do not exactly match the pairing rule.
  • The amount of model parameters is too large and there may be a risk of overfitting.

In our third generation model, we use the word2vec model instead of positional encoding. This model can efficiently extract the position information of a specific base in the whole sequence.

Word2vec Model:

To ensure that the predicted secondary structure conforms to the biological rules, we designed a simple algorithm for correcting the results. If a nucleotide does not have a corresponding paired base, we choose to assume that this nucleotide is unpaired.

If the size of a model parameter is too large, it may have the possibility of overfitting the data set. According to Occam's razor law: Do not add entities if you don't have to. As a result, we streamlined our model, reducing its parameter size by a factor of 15.7, while obtaining better prediction results.

Graph Convolutional Networks

In the spectrum-based graph neural network, the graph is assumed to be an undirected graph, and a robust mathematical representation of the undirected graph is the regularized graph Laplacian matrix, that is:

The regularized graph Laplacian matrix has the property of real symmetric positive semi-definite. Using this property, the regularized Laplacian matrix can be decomposed into: